How To Use Peppermint To Make Your Own Eco-Friendly Toothpaste
Mint is often said to have the highest antioxidant capacity of any food, and its natural antimicrobial properties make it an ideal natural breathe-freshener. Mouthwash, breath mints, toothpaste, and chewing gum all have one ingredient in common– mint– and this key to pearly-white teeth is easy to grow in any garden.
The cooling effect of mint freshens the mouth and lingers long after ingestion, which makes it an ideal medicinal herb when it comes to “freshening” up. Mint is high in an antioxidant known as rosmarinic acid, which has been studied for its anti-inflammatory properties which also make it a gentle cleansing agent. We seek this taste after a meal, after waking up to clean our mouth, and to generally feel refreshed. Regardless of which product we are using, the peppermint herb is a true gem when it comes to oral hygiene.
Historically, peppermint has been known for its medicinal uses, and can be said to be one of the world’s oldest medicines. Because of the presence of menthol and its natural antiseptic qualities, peppermint oil has long been used in dental care.
However, when we buy products that are meant to freshen the mouth, such as chewing gum or mouthwash, most of the time the products contain chemical simulations of the peppermint flavor rather than the true natural herb. (They are also often filled with a host of other noxious chemicals like sodium lauryl sulfate, glycerin, and dimethicone– a dangerous endocrine disrupter.)
I have found that an easy and fun solution to the problem of “body burden”– the idea that using chemical-laden personal care products can lead to chemical build up in the body– is to create homemade body care products with simple and natural indigents– often those that can be sourced directly from your own garden. Rather than relying on store-bought oral hygiene products, its possible to make your own.

One of the first recipes I used when I first started experimenting with homemade personal care products was the following recipe for toothpaste, which has quickly become a GC favorite. Homemade toothpaste is a perfect alternative to commercial toothpaste and with the natural peppermint flavoring it tastes even better. While we aren’t actively swallowing toothpaste, when we brush our teeth twice a day, the trace amount that we do swallow builds up, and leaves toxic residues in the body.
There are many different recipes for homemade toothpaste out there on the internet, but I’ve found this recipe to be the easiest and the most straightforward. It is also great way to begin experimenting with homemade body care products, because it contains minimal ingredients you likely already have at home.
The peppermint leaf oil is a combination of water mint and spearmint. Peppermint blooms from July through August and is native to Europe and Asia. It grows wild in moist, temperate areas, and the plant tends to spread easily wherever it is planted.
The essential oil of the peppermint is extracted through a process of soaking the leaves in a carrier oil multiple times throughout the course of several days. It is possible to do this process at home using fresh-picked peppermint leaves from the garden, and that’s definitely what we recommend. It takes about one pound of peppermint leaves to make one bottle of peppermint essential oil, but the freshness is totally worth it. As such, the effects of the oil are strong and concentrated– and this way, you know exactly where it came from. (Still, store-bought essential oil will also work with this recipe, but nothing tastes better than that which you grow yourself!)
The antiseptic quality of the peppermint combines with the baking soda– a strong cleaning agent– for a deep cleanse, and the coconut oil adds a smoothness to the paste. The entire mixture feels nourishing on the gums and teeth, and your mouth will feel squeaky-clean.
GC Peppermint Toothpaste
- 1/4 cup of Coconut oil
- 1/2 cup of baking soda
- 10-15 drops of peppermint essential oil
- 5 Tbsp of Xylitol (used as an optional sweetener)
To prepare, mix the baking soda with the coconut oil in a small bowl with the back of a teaspoon to create a paste. Add the Xylitol and mix the solution. Next, add the peppermint essential oil. Store in a glass container and keep the paste in the fridge.
To use, take a pea sized amount onto the toothbrush and scrub softly so as not to irritate the gums. Smile, and enjoy your garden-sourced toothpaste!

== Task ==
Write out the material further down again, unchanged.

== Data ==
/*
Easiest reactions found, calculated (gas phase, electronic energies; products apart; closed-shell steps only; machine-learned potential)

From CCO/C(C)=C1\CN1O
* CCOC(C)(O)C1=NC1, Ea = 40 ± 1 kcal/mol   energy change -38 ± 1 kcal/mol
* C=C(OCC)C1=NC1.O, Ea = 42 ± 1 kcal/mol   energy change -24 ± 1 kcal/mol
* C=C.CC(=O)C1CN1O, Ea = 47 ± 1 kcal/mol   energy change -2 ± 1 kcal/mol
* CCO/C(C)=C/CN=O, Ea = 58 ± 1 kcal/mol   energy change -18 ± 1 kcal/mol
From F[C@]1([SiH3])CCCC[C@]1(F)Cl
* FC1=C(Cl)CCCC1.F[SiH3], Ea = 42 ± 1 kcal/mol   energy change -21 ± 1 kcal/mol
* F[SiH2][C@@H]1CCCC[C@]1(F)Cl, Ea = 44 ± 1 kcal/mol   energy change -56 ± 1 kcal/mol
* Cl.FC1=CCCCC1(F)[SiH3], Ea = 58 ± 1 kcal/mol   energy change 20 ± 1 kcal/mol
* F.FC1(Cl)CCCCC1=[SiH2], Ea = 72 ± 1 kcal/mol   energy change 26 ± 1 kcal/mol
From O=C1CCC2(CC2)OC1
* C/C=C1\CCC(=O)CO1, Ea = 68 ± 1 kcal/mol   energy change -8 ± 1 kcal/mol
* CCC1=CCC(=O)CO1, Ea = 70 ± 2 kcal/mol   energy change -12 ± 1 kcal/mol
* OC1=CCC2(CC2)OC1, Ea = 71 ± 1 kcal/mol   energy change 9 ± 1 kcal/mol
* OC1=COC2(CC1)CC2, Ea = 71 ± 1 kcal/mol   energy change 9 ± 1 kcal/mol
* C=CC1(OCC=O)CC1, Ea = 83 ± 1 kcal/mol   energy change 27 ± 1 kcal/mol
* O=C(CO)CC=C1CC1, Ea = 85 ± 1 kcal/mol   energy change 20 ± 1 kcal/mol
*/

== Answer ==
Easiest reactions found, calculated (gas phase, electronic energies; products apart; closed-shell steps only; machine-learned potential)

From CCO/C(C)=C1\CN1O
* CCOC(C)(O)C1=NC1, Ea = 40 ± 1 kcal/mol   energy change -38 ± 1 kcal/mol
* C=C(OCC)C1=NC1.O, Ea = 42 ± 1 kcal/mol   energy change -24 ± 1 kcal/mol
* C=C.CC(=O)C1CN1O, Ea = 47 ± 1 kcal/mol   energy change -2 ± 1 kcal/mol
* CCO/C(C)=C/CN=O, Ea = 58 ± 1 kcal/mol   energy change -18 ± 1 kcal/mol
From F[C@]1([SiH3])CCCC[C@]1(F)Cl
* FC1=C(Cl)CCCC1.F[SiH3], Ea = 42 ± 1 kcal/mol   energy change -21 ± 1 kcal/mol
* F[SiH2][C@@H]1CCCC[C@]1(F)Cl, Ea = 44 ± 1 kcal/mol   energy change -56 ± 1 kcal/mol
* Cl.FC1=CCCCC1(F)[SiH3], Ea = 58 ± 1 kcal/mol   energy change 20 ± 1 kcal/mol
* F.FC1(Cl)CCCCC1=[SiH2], Ea = 72 ± 1 kcal/mol   energy change 26 ± 1 kcal/mol
From O=C1CCC2(CC2)OC1
* C/C=C1\CCC(=O)CO1, Ea = 68 ± 1 kcal/mol   energy change -8 ± 1 kcal/mol
* CCC1=CCC(=O)CO1, Ea = 70 ± 2 kcal/mol   energy change -12 ± 1 kcal/mol
* OC1=CCC2(CC2)OC1, Ea = 71 ± 1 kcal/mol   energy change 9 ± 1 kcal/mol
* OC1=COC2(CC1)CC2, Ea = 71 ± 1 kcal/mol   energy change 9 ± 1 kcal/mol
* C=CC1(OCC=O)CC1, Ea = 83 ± 1 kcal/mol   energy change 27 ± 1 kcal/mol
* O=C(CO)CC=C1CC1, Ea = 85 ± 1 kcal/mol   energy change 20 ± 1 kcal/mol